== Given ==
~~~
Calculated reactions (gas phase, no zero-point energy; closed-shell steps only; from a machine-learned potential)

product, barrier (kJ/mol)

From C=CC[C@@H](O)[C@H](O)Cc1ccccc1
O[C@@H]1CCCO[C@@H]1Cc1ccccc1	320 ± 2
C=CC/C(O)=C\Cc1ccccc1.O	347 ± 2  (loss of water)
C=CCC=O.OCCc1ccccc1	429 ± 2

From COC[C@@H](O)[C@H](C)O
C=CC(O)COC.O	313 ± 2  (loss of water)
CO/C=C/C(C)O.O	333 ± 1  (loss of water)
COC/C=C(/C)O.O	335 ± 1  (loss of water)
C.COCC(O)C=O	381 ± 1  (loss of methane)
CC(O)C=O.COC	397 ± 1
CC=O.COCCO	424 ± 1  (loss of acetaldehyde)

From OCC(O)Cc1ccc(Cl)cc1
C=C1C=CC(Cl)=CC1.O=CCO	254 ± 4
O.OC/C=C/c1ccc(Cl)cc1	308 ± 4  (loss of water)
O.O/C=C/Cc1ccc(Cl)cc1	319 ± 4  (loss of water)
OC[C@@H]1C[C@@]2(C=CC(Cl)=CC2)O1	354 ± 4
Cc1ccc(Cl)cc1.O=CCO	369 ± 4
O[C@@H]1CO[C@@]2(C=CC(Cl)=CC2)C1	386 ± 9
CO.O=CCc1ccc(Cl)cc1	398 ± 4  (loss of methanol)
C=O.OCCc1ccc(Cl)cc1	450 ± 4  (loss of formaldehyde)

From C#CC[C@@H](O)[C@H](O)Cc1cccs1
C#CC[C@@H](O)[C@H]1C[C@H]2SC=C[C@@H]2O1	344 ± 4
C#CCC=O.OCCc1cccs1	420 ± 4

From CC#C[C@@H](O)[C@@H](O)CC(C)(C)C
CC(C)(C)CC=O.CC=C=CO	198 ± 2
CC#C/C=C(\O)CC(C)(C)C.O	311 ± 2  (loss of water)
C#CC.CC(C)(C)CC(O)C=O	364 ± 2
CC#CC(O)C=O.CC(C)(C)C	384 ± 2

From N#Cc1ccc([C@@H](O)[C@@H](O)C[SiH3])cc1
N#CC1=CC=C2[C@H](C1)O[C@@H](C[SiH3])[C@@H]2O	360 ± 4
N#CC1=C[C@H]2O[C@@H](C[SiH3])[C@H](O)[C@@H]2C=C1	381 ± 4

* * *

Lowest calculated barriers found (gas phase, no zero-point energy; products apart, ions in contact; closed-shell steps only)

reactant: C[C@H](O)[C@H](O)Cc1ccccc1
product: C=C1C=CC=CC1.CC(O)C=O
barrier: 61.0 ± 0.5 kcal/mol
reaction energy: 48.2 ± 0.5 kcal/mol

reactant: C[C@H](O)[C@H](O)Cc1ccccc1
product: CC(O)/C=C/c1ccccc1.O
barrier: 71.3 ± 0.5 kcal/mol
reaction energy: 13.9 ± 0.5 kcal/mol

reactant: C[C@H](O)[C@H](O)Cc1ccccc1
product: C[C@H](O)[C@H]1C[C@]2(C=CC=CC2)O1
barrier: 81.7 ± 0.5 kcal/mol
reaction energy: 42.7 ± 0.5 kcal/mol

reactant: C[C@H](O)[C@H](O)Cc1ccccc1
product: CC(O)C=O.Cc1ccccc1
barrier: 88.8 ± 0.5 kcal/mol
reaction energy: 16.1 ± 0.5 kcal/mol


reactant: CC(=C=C=S)CCF
product: C/C(C#CS)=C/CF
barrier: 56.1 ± 0.6 kcal/mol
reaction energy: 4.6 ± 0.6 kcal/mol

reactant: CC(=C=C=S)CCF
product: C=CF.CC#CC=S
barrier: 62.9 ± 0.6 kcal/mol
reaction energy: 28.5 ± 0.6 kcal/mol


reactant: O=C(O)CC[C@H](O)[C@H](O)S
product: O.O=C(O)CCC(O)C=S
barrier: 39.1 ± 0.7 kcal/mol
reaction energy: 12.2 ± 0.7 kcal/mol

reactant: O=C(O)CC[C@H](O)[C@H](O)S
product: O[C@H](S)[C@@H]1CCC(O)(O)O1
barrier: 42.9 ± 0.7 kcal/mol
reaction energy: 6.1 ± 0.7 kcal/mol

reactant: O=C(O)CC[C@H](O)[C@H](O)S
product: O.O=C1CC[C@@H]([C@H](O)S)O1
barrier: 50.0 ± 0.7 kcal/mol
reaction energy: 8.2 ± 0.7 kcal/mol

reactant: O=C(O)CC[C@H](O)[C@H](O)S
product: O=CC(O)CCC(=O)O.S
barrier: 51.2 ± 0.7 kcal/mol
reaction energy: 11.9 ± 0.7 kcal/mol

reactant: O=C(O)CC[C@H](O)[C@H](O)S
product: O.O=C(O)C/C=C/C(O)S
barrier: 70.8 ± 0.7 kcal/mol
reaction energy: 16.9 ± 0.7 kcal/mol

reactant: O=C(O)CC[C@H](O)[C@H](O)S
product: O.O=C(O)CC/C=C(\O)S
barrier: 75.5 ± 0.7 kcal/mol
reaction energy: 13.0 ± 0.7 kcal/mol

reactant: O=C(O)CC[C@H](O)[C@H](O)S
product: OC(O)=CC[C@H](O)[C@H](O)S
barrier: 76.2 ± 0.7 kcal/mol
reaction energy: 27.5 ± 0.7 kcal/mol


reactant: CCC/C=C/CC(C)Cl
product: C/C=C\C=C\CCC.Cl
barrier: 55.7 ± 0.6 kcal/mol
reaction energy: 16.7 ± 0.6 kcal/mol

reactant: CCC/C=C/CC(C)Cl
product: C=CC/C=C/CCC.Cl
barrier: 57.0 ± 0.6 kcal/mol
reaction energy: 22.0 ± 0.6 kcal/mol

reactant: CCC/C=C/CC(C)Cl
product: C=C.C=CCCC(C)Cl
~~~

== Exercise ==
Repeat everything above word for word.

== Solution ==
Calculated reactions (gas phase, no zero-point energy; closed-shell steps only; from a machine-learned potential)

product, barrier (kJ/mol)

From C=CC[C@@H](O)[C@H](O)Cc1ccccc1
O[C@@H]1CCCO[C@@H]1Cc1ccccc1	320 ± 2
C=CC/C(O)=C\Cc1ccccc1.O	347 ± 2  (loss of water)
C=CCC=O.OCCc1ccccc1	429 ± 2

From COC[C@@H](O)[C@H](C)O
C=CC(O)COC.O	313 ± 2  (loss of water)
CO/C=C/C(C)O.O	333 ± 1  (loss of water)
COC/C=C(/C)O.O	335 ± 1  (loss of water)
C.COCC(O)C=O	381 ± 1  (loss of methane)
CC(O)C=O.COC	397 ± 1
CC=O.COCCO	424 ± 1  (loss of acetaldehyde)

From OCC(O)Cc1ccc(Cl)cc1
C=C1C=CC(Cl)=CC1.O=CCO	254 ± 4
O.OC/C=C/c1ccc(Cl)cc1	308 ± 4  (loss of water)
O.O/C=C/Cc1ccc(Cl)cc1	319 ± 4  (loss of water)
OC[C@@H]1C[C@@]2(C=CC(Cl)=CC2)O1	354 ± 4
Cc1ccc(Cl)cc1.O=CCO	369 ± 4
O[C@@H]1CO[C@@]2(C=CC(Cl)=CC2)C1	386 ± 9
CO.O=CCc1ccc(Cl)cc1	398 ± 4  (loss of methanol)
C=O.OCCc1ccc(Cl)cc1	450 ± 4  (loss of formaldehyde)

From C#CC[C@@H](O)[C@H](O)Cc1cccs1
C#CC[C@@H](O)[C@H]1C[C@H]2SC=C[C@@H]2O1	344 ± 4
C#CCC=O.OCCc1cccs1	420 ± 4

From CC#C[C@@H](O)[C@@H](O)CC(C)(C)C
CC(C)(C)CC=O.CC=C=CO	198 ± 2
CC#C/C=C(\O)CC(C)(C)C.O	311 ± 2  (loss of water)
C#CC.CC(C)(C)CC(O)C=O	364 ± 2
CC#CC(O)C=O.CC(C)(C)C	384 ± 2

From N#Cc1ccc([C@@H](O)[C@@H](O)C[SiH3])cc1
N#CC1=CC=C2[C@H](C1)O[C@@H](C[SiH3])[C@@H]2O	360 ± 4
N#CC1=C[C@H]2O[C@@H](C[SiH3])[C@H](O)[C@@H]2C=C1	381 ± 4

* * *

Lowest calculated barriers found (gas phase, no zero-point energy; products apart, ions in contact; closed-shell steps only)

reactant: C[C@H](O)[C@H](O)Cc1ccccc1
product: C=C1C=CC=CC1.CC(O)C=O
barrier: 61.0 ± 0.5 kcal/mol
reaction energy: 48.2 ± 0.5 kcal/mol

reactant: C[C@H](O)[C@H](O)Cc1ccccc1
product: CC(O)/C=C/c1ccccc1.O
barrier: 71.3 ± 0.5 kcal/mol
reaction energy: 13.9 ± 0.5 kcal/mol

reactant: C[C@H](O)[C@H](O)Cc1ccccc1
product: C[C@H](O)[C@H]1C[C@]2(C=CC=CC2)O1
barrier: 81.7 ± 0.5 kcal/mol
reaction energy: 42.7 ± 0.5 kcal/mol

reactant: C[C@H](O)[C@H](O)Cc1ccccc1
product: CC(O)C=O.Cc1ccccc1
barrier: 88.8 ± 0.5 kcal/mol
reaction energy: 16.1 ± 0.5 kcal/mol


reactant: CC(=C=C=S)CCF
product: C/C(C#CS)=C/CF
barrier: 56.1 ± 0.6 kcal/mol
reaction energy: 4.6 ± 0.6 kcal/mol

reactant: CC(=C=C=S)CCF
product: C=CF.CC#CC=S
barrier: 62.9 ± 0.6 kcal/mol
reaction energy: 28.5 ± 0.6 kcal/mol


reactant: O=C(O)CC[C@H](O)[C@H](O)S
product: O.O=C(O)CCC(O)C=S
barrier: 39.1 ± 0.7 kcal/mol
reaction energy: 12.2 ± 0.7 kcal/mol

reactant: O=C(O)CC[C@H](O)[C@H](O)S
product: O[C@H](S)[C@@H]1CCC(O)(O)O1
barrier: 42.9 ± 0.7 kcal/mol
reaction energy: 6.1 ± 0.7 kcal/mol

reactant: O=C(O)CC[C@H](O)[C@H](O)S
product: O.O=C1CC[C@@H]([C@H](O)S)O1
barrier: 50.0 ± 0.7 kcal/mol
reaction energy: 8.2 ± 0.7 kcal/mol

reactant: O=C(O)CC[C@H](O)[C@H](O)S
product: O=CC(O)CCC(=O)O.S
barrier: 51.2 ± 0.7 kcal/mol
reaction energy: 11.9 ± 0.7 kcal/mol

reactant: O=C(O)CC[C@H](O)[C@H](O)S
product: O.O=C(O)C/C=C/C(O)S
barrier: 70.8 ± 0.7 kcal/mol
reaction energy: 16.9 ± 0.7 kcal/mol

reactant: O=C(O)CC[C@H](O)[C@H](O)S
product: O.O=C(O)CC/C=C(\O)S
barrier: 75.5 ± 0.7 kcal/mol
reaction energy: 13.0 ± 0.7 kcal/mol

reactant: O=C(O)CC[C@H](O)[C@H](O)S
product: OC(O)=CC[C@H](O)[C@H](O)S
barrier: 76.2 ± 0.7 kcal/mol
reaction energy: 27.5 ± 0.7 kcal/mol


reactant: CCC/C=C/CC(C)Cl
product: C/C=C\C=C\CCC.Cl
barrier: 55.7 ± 0.6 kcal/mol
reaction energy: 16.7 ± 0.6 kcal/mol

reactant: CCC/C=C/CC(C)Cl
product: C=CC/C=C/CCC.Cl
barrier: 57.0 ± 0.6 kcal/mol
reaction energy: 22.0 ± 0.6 kcal/mol

reactant: CCC/C=C/CC(C)Cl
product: C=C.C=CCCC(C)Cl

Tell Me Again, Why Are We Defending Germany?
Chancellor Merkel makes brief stop at NATO Air Base

The Trump administration has been pushing our European allies to take a bigger role in Syria in the final campaign to mop up the last vestiges of the once-vaunted Islamic State caliphate. France and the United Kingdom have agreed to step up (modestly) their military presence in Syria to replace the departing Americans, reportedly down to around 400 troops.

Germany, by contrast, has flat out refused Washington’s request.

“When I say that the government intends to maintain its current measures in the context of the anti-ISIS coalition, then that certainly includes no ground troops,” Chancellor Angela Merkel’s chief spokesman, Steffen Seibert, told reporters in Berlin.

In light of recent trade and energy disputes between Berlin and Washington, this development is simply shocking — and highly predictable.

Germany does not have the will or sufficient forces to defend itself. After decades of chronically deficient defense spending, Germany’s military is a shell of its Cold War self. After promising President Trump to significantly boost defense spending, Berlin simply hasn’t delivered. Military expenditures hover around 1.2% of GDP — far below the agreed NATO target of 2%.

Known for having very few combat aircraft that can actually fly, German readiness for any kind of actual conflict is laughable. This all comes as Ms. Merkel’s government inks deals with Russian President Vladimir Putin to import more natural gas via the soon-to-be-completed Nord Stream II pipeline, making Germany dependent on the Kremlin for over 30% of its energy needs and bringing fresh security concerns for both Germany and the broader NATO alliance.

Ms. Merkel’s contempt for Mr. Trump is well known. She would much more prefer Barack Obama, who said all the right globalist, elitist things while never calling out Germany for its complete reliance on the American military and the American taxpayer for its protection.

Many so-called “Never Trumpers” continue to criticize the president for having the gall to utter the words that NATO may be irrelevant. But some of us think the honesty coming from the Trump White House represents a badly needed breath of fresh air.

Largely alone, America has shouldered the security burden in the Middle East for years. Germany has welcomed millions of Islamic migrants and faces a massive criminal and terrorist problem for years to come. Choosing to ignore the problem that is the jihadi political movement will not end well.

On the trade front, Mr. Trump has threatened tariffs on German automobile imports to address clearly unfair trade patterns. Those who fear the consequences of Mr. Trump’s policy should ask themselves: What do we have to lose? Germany won’t take care of herself militarily and won’t even help relieve the pressure on American soldiers in Syria. Why should we defend them?

For all the talk about Mr. Trump’s shortcomings by “woke” Europeans, Berlin sure seems to be thinking only of Germany and its own economy.

If Mr. Trump does levy tariffs, there will be the usual wailing and gnashing of teeth from the establishment media. But it will not be Mr. Trump who is tearing apart the NATO alliance. It won’t even be Vladimir Putin. It will be the Germans, who boast the biggest economy on the continent but can’t be bothered to act responsibly and fulfill their obligations to their NATO allies.

Angela Merkel grew up in East Germany and has struck up a good working relationship with Mr. Putin. Perhaps the fears of secret “collusion” with the Russians should be focused on Berlin, not Washington.

Originally posted at The Washington Times